For decades, Thom Mpinganjira built his business empire, owning Malawi’s third-largest bank by deposits and assets. Then in the summer of 2020, it all came crumbling down, like a house of cards, when Mpinganjira was arrested by the Anti-Corruption Bureau (ACB), in operation supported by the military, accused of attempting to offer bribes to the panel of five judges presiding over the case of the elections.
As Mpinganjira developed his business empire, so did his public persona as a hardworking, respected business and philanthropist, serving as a Trustee for both Cancer Association of Malawi and Diabetes Association of Malawi.
Meanwhile, his profile on the business landscape saw him serve as a Member of the Reserve Bank of Malawi Governor’s Consultative Committee of Bank & Financial Institutions CEOs, and Chairman of the Stakeholders Committee for the Millennium Challenge Account, Board Chairman of the Malawi Investments Promotion Agency; a Council Member of the Bankers Association of Malawi; a Board Member of the Institute of Bankers in Malawi; and a Member of the Committee of SADC Stock Exchanges (COSSE) and the Association of African Stock Exchanges (ASEA).
He was a monumental and inspiring figure for many black Malawians, still envious of the Asian community dominating business.

But the universal adulation he enjoyed appeared to have started waning when Mpinganjira acquired, under controversial circumstances, the state-owned Malawi Savings Bank, with the opposition and civil society questioning the motive and details of the deal.
On 2nd July 2015, Government, through the then Minister of Finance Goodall Gondwe, signed sale agreement with FDH Holdings Limited to buy 75 percent shares in the Malawi Savings Bank at K9.5 billion and agreed to offset billions of loans obtained by mostly politically connected individuals, top of the list, Mulli Brothers Holding Limited.
(a data listing from elsewhere)
/*
Loss of methanol: 12 computed examples (gas phase, no zero-point energy; products apart; closed-shell steps only; ±3 kJ/mol)

(barrier, reaction energy; kJ/mol)
- COC(C)(Br)OCBr → C=C(Br)OCBr.CO: 349, 132
- COC(=N)C(C)CN → CC(C#N)CN.CO: 267, 48
- CO/N=C(\F)C(C)(N)OC → CO.CO/N=C(\F)C(C)=N: 227, 52
- COC(=N)C(C)CN → CC(=C=N)CN.CO: 353, 162
- CCC1CN(OC)CCC1=O → CCC1CN=CCC1=O.CO: 256, -72
- COC(O)(F)C(=O)Br → CO.O=C(F)C(=O)Br: 189, 64
- C=CC(O)(Cl)OC → C=CC(=O)Cl.CO: 186, 21
- CN(CF)C(O)Cl → CO.FC/N=C\Cl: 381, 97
- CO/N=C(\F)C(C)(N)OC → C=C(N)/C(F)=N/OC.CO: 246, 63
- CO[C@@]1(C)[C@H]2NO[C@@H]1C2=O → CO.Cc1concc1=O: 219, -122
- COP(S)C1(C(C)=S)CS1 → CC(=S)C1(P=S)CS1.CO: 147, 110
- CO[C@H](PSC)[C@H](C#N)CBr → CO.CS/P=C\C(C#N)CBr: 201, 47
*/
His fall from grace would be complete following the disputed presidential elections in May 2019 that re-elected President Peter Mutharika of the then ruling Democratic Progressive Party (DPP)—with two of the opposition candidates Saulos Chilima (United Transformation Movement (UTM) and Lazarus Chakwera (Malawi Congress Party) petitioned the courts—claiming the elections were marred by a myriad of irregularities and rigged in Mutharika’s favour—petitioned the courts to cancel the elections.
As their legal teams battled out in court with the lawyers for Mutharika and the Malawi Electoral Commission (MEC) in a gripping trial played out in live radio broadcast to the nation, on 28th November 2019, then Anti-Corruption Bureau ACB boss, Reyneck Matemba, received a phone call from the Chief Justice Andrew Nyirenda, asking for a meeting. At the meeting, the head of the Judiciary detailed to Matemba a complaint by the panel of five judges against Mpinganjira.
Justice Michael Tembo and Justice Healy Potani, the head of the judges’ panel, provided statements to the bureau just days after Chief Justice Andrew Nyirenda officially wrote the Bureau on 2nd December 2020, registering the complaint on behalf of the judges.

During a Sunday afternoon press briefing on 14th January 2020, Matemba revealed to the media the complaint but refused to name the alleged culprits, describing them simply as “two public officials and a businessman.” Two days later, on Thursday, 16th January 2020.
Civil society group Human Rights Defenders Coalition (HRDC) organized a nationwide demonstration calling for arrest and release of names of the suspects.
The Platform for Investigative (PIJ) would source the official complaints by the Bureau and revealed how the judges were pestered for meetings and offered K100 million bribe to rule in favour of the DPP.
Mpinganjira would eventually be arrested on Wednesday, 22 January 2020. Still, after being handed over to police at around 5 pm to be kept in custody at Blantyre Police Station, pending a court appearance the following day, drama would unfold as his lawyers will, within the night, obtain a release order controversially, from a magistrate in Zomba.
On trial, Mpinganjira at one point announced he was going to enter a plea bargain agreement with the state before turning around and go on attack, demanding the recusal of the judge, whom he claimed wanted to solicit a bribe from him through other lawyers and open a can of worms by detailing a list of gifts of huge sums of money he had donated to the country’s political elite including, allegedly, President Lazarus Chakwera, Vice President Saulos Chilima, former president Joyce Banda and the DPP.
That mucking of the water, if that was the point, that might see Mpinganjira’s conviction on Friday turn to be just the beginning of his legal troubles. In her ruling, Justice Dorothy Degabrielle ruled that his use of his Trust to finance the former ruling DPP could potentially have violated the law and ordered a fresh criminal investigation.
The rest of the defence by Mpinganjira, that the judges entrapped him and that he did not offer the bribes but was only attempting to verify if reports that judges were receiving bribes was quickly thrown away.
Justice DeGabrielle “There is no other explanation when one looks at the evidence in this court. These circumstances lead to the guilt of the accused person.”
Matemba, the former ACB director who remained prosecutor in the case despite moving away from the Bureau to Ministry of Justice and Constitutional Affairs as Solicitor General, told the court a Mpinganjira’s conviction would serve as a lesson to the rich and powerful.
“He wanted to use his wealth, power, and influence to manipulate the justice system. This should not be tolerated. He should serve as a lesson to the rich, powerful, and influential that Mpinganjira should not use their wealth, power, and influence to manipulate the judicial system. We have the law to be respected,” he said, adding that the State is yet to be served with his medical reports to determine his health status.
Defeated and left to plea for a lenient sentence, his lawyers argued he was a socially upright man, old, sick, recently recovered from covid-19, and one whom many depended upon, including the second-most supported football team in the country.
But Matemba went for the kill: “His uprightness is eroded in the case he was answering,” he told the judge, “He is no longer an upright man. He could have known that when he voluntarily embarked on the journey. He wanted to defeat the course of justice in the highest-profile case ever in this country.”
Danwood Chirwa, a law professor at Cape Town University, described the ruling as “least surprising.”
“The accused person here faced a charge about which the state relied in part on the evidence of a judge, one of the most respected and credible in the country. His evidence was unimpeachable,” said Chirwa. “On the other hand, in conducting his defense, the accused gave the impression that he was a maverick, untethered to any sense of humility and ethical consciousness, who thinks that anyone can be bought and enslaved to his whim. His entire defense was erected on deflections, falsehoods, and pomposity.
“He has learned the hard way that justice is not up for sale to the highest bidder in Malawi.”